
Usynova Initiates First-in-Human Phase 1 Clinical Trial of Allosteric TYK2 Inhibitor UA021 in AustraliaUsynova Pharmaceuticals Ltd, a private and clinical stage biotechnology company focused on developing innovative medicines for treatment of cancer and inflammatory diseases, today announced the dosing of first healthy volunteer in Australia in a Phase 1 clinical study of UA021, a potent, selective and allosteric investigational tyrosine kinase 2 (TYK2) inhibitor.“UA021 is an oral small molecule inhibitor that targets the pseudokinase (JH2) domain of TYK2 and has showed superior in vitro and in vivo activities in preclinical studies. The unique PK and superior safety profile of UA021 may provide better in vivo target coverage, and can hopefully translate into differentiated and better efficacy in patients with autoimmune diseases, such as psoriasis and inflammatory bowel disease (IBD). This molecule is ideal for combinational studies for overcoming drug resistance and treatment of hard-to-treat diseases,” commented Shengbin Peng, Ph.D., CSO of Usynova.“UA021 program is an excellent reflection of our R&D effectiveness. It took us approximately 20 months from project initiation, lead identification and optimization to first human dose. We are committed to develop this important molecule in China and globally, and the Phase I clinical study in China will likely occur in first quarter, 2023,” added Tao Hu, Ph.D., CEO of Usynova.The first-in-human Phase 1 trial (ACTRN12622001349730) is designed to evaluate the safety, tolerability, pharmacokinetic and pharmacodynamic effects of UA021. The trial is expected to enroll 64 healthy volunteers in Australia, and a separate Phase I study in China is planned in Q1, 2023.About UA021UA021 is a potent, selective, and orally bioavailable TYK2 inhibitor. It allosterically targets the pseudokinase (JH2) domain of TYK2 with strong selectivity against other members of JAK family. Thus, it is expected to overcome the toxicities caused by active site JAK inhibitors due to their pan-inhibition of JAK family members. UA021 has showed similar or superior in vitro and in vivo activities to other competitors in preclinical studies, and demonstrated excellent safety profile in preclinical toxicity evaluation. It has the potential to achieve better in vivo target coverage and efficacy in patients. UA021 is currently being evaluated in a Phase 1 clinical study in Australia.About TYK2TYK2 is a member of the JAK family including JAK1, JAK2, JAK3 and TYK2. It is a critical component involved in signaling pathways mediated by many pro-inflammatory cytokines such as IL-12, IL-23, and Type 1 interferons. The dysfunction of these cytokines plays a determinant role in the induction of inflammation which is implicated in many immune-mediated disorders such as psoriasis, IBD and other autoimmune diseases.About UsynovaUsynova Pharmaceuticals Ltd, located at Zhangjiang Hi-Tech Park, Shanghai, is a private and clinical stage biotechnology company focused on developing innovative medicines for treatment of cancer and autoimmune diseases. The company has established internal drug discovery platforms of small molecules and biologics. It currently has multiple pipeline products at different R&D stages. UA007, the lead asset of the company is currently in phase II clinical studies for two indications, gouty arthritis and chemotherapy-induced diarrhea (CID). The early clinical POC results of UA007 in both indications were achieved in the ongoing phase II studies. Gouty arthritis is one of the most common diseases in China and globally, and the current treatments often have drug resistance or undesirable side effects. CID is one of the main side effects of cancer chemotherapy, and it is also an important reason for cancer patients to withdraw from chemotherapy. However, there is currently no effective medicine for treatment of CID. In addition to UA007 and UA021, the company also has a few small molecules in late stage preclinical development.祐森健恒TYK2别构抑制剂在澳大利亚完成首例受试者给药祐森健恒生物医药(上海)有限公司(“祐森健恒”)的TYK2别构抑制剂UA021再传捷报,继获得国内临床试验申请受理通知书后,澳大利亚I期临床也进展顺利,于2022年12月19日完成首例健康受试者给药。祐森健恒CSO彭生斌博士表示:“UA021此次给药,标志着公司开发的TYK2小分子别构抑制剂治疗银屑病自身免疫性疾病进入到临床阶段,彰显了公司在该疾病领域中强大的药物研发实力。后续将根据产品的特点和创新的临床开发策略,加速UA021在全球的开发进程”。祐森健恒CEO胡滔博士强调:“UA021项目顺利且快速在中澳两国同步推进,体现了祐森健恒立足国内、放眼国际的发展决心”。近期,武田(Tekeda)以60亿美元从Nimbus收购了后者完成II b阶段临床的在研TYK2别构抑制剂NDI-034858。这一消息再度点燃业界对TYK2别构位点的热情。祐森健恒的TYK2别构抑制剂在澳洲的一期临床,是中国创新药有能力进军国际主流市场的例证。需要特别指出的是,祐森健恒UA021项目从立项、确认PCC到首次人体给药,只用了不到20个月。这充分体现了公司科研团队对项目的深刻理解和高效的组织和执行能力。关于UA021UA021是祐森健恒生物医药(上海)有限公司研发的口服小分子TYK2别构抑制剂。临床前研究表明,与同类型其他药品相比,UA021具有更好的药代动力学性质,且在动物毒理实验中表现出很好的安全性,此外, UA021 在临床上有望耐受更高的给药剂量,从而达到更好的治疗效果。这对于需要高剂量给药的IBD、红斑狼疮等疾病的治疗有着重要的意义。关于TYK2TYK2是Janus激酶家族(JAK)的成员,参与细胞因子IL-23IL-12、I型IFN的信号传导,并介导下游的STAT磷酸化,这一通路机制已被证实是银屑病和其他自身免疫病的重要致病机制。目前已批准上市的活性中心JAK抑制剂,由于靶点选择性差,临床应用中易引起血液毒性等严重副作用,被FDA赋予“黑框警告”。UA021通过分子别构机制特异性抑制TYK2,对JAK家族的其他成员有良好的选择, 从而降低因多个JAK 家族成员的抑制而导致的不良反应。其同类药 Deucravacitinib已经在III期临床研究中获得很好的疗效并获得FDA批准上市,国内尚无同类产品上市,UA021有望成为同领域中有差异化和竞争力的药物。关于祐森建恒生物医药(上海)有限公司成立于2020年1月。公司聚焦于自身免疫性疾病癌症两大领域,立足于解决未满足的临床需求,开发具有自主知识产权的一类新药。公司拥有国内一流的管理团队,具备顶尖的研发实力。创始人及核心团队成员来自跨国药企、国内CRO龙头企业,在小分子药物、抗体药物研发领域具有深厚的项目积累,尤其是在肿瘤及免疫领域有多年开发经验。公司研发管线丰富,有10多个主要在研产品,包括First-in-class项目。点击这里,更多了解祐森健恒

Request.
Copy the lines further down exactly.

Material.
<<<
Isomers by computed energy, kJ/mol (gas phase, electronic energies; best shapes found)

C=CC[C@@H]1O[C@@H](C)C[C@H]1O < C=CC[C@@H](O)[C@@H]1CCCO1 < C=CC[C@@H](O)[C@@H](O)CC=C
0, 5 ± 2, 42 ± 2

NB1CCCCC1F < CB1NCCCC1F < C[C@@H]1CB(N)[C@@H](F)C1 < CB1N[C@@H](C)C[C@H]1F < C=CCC(F)B(C)N
0, 26 ± 2, 30 ± 2, 31 ± 2, 76 ± 2

C=C1C=CC(SN)=C1 < CC1=C=C(SN)C=C1 ≈ CC1=C=CC=C1SN < CC1=CC2[NH2+]SC2=[C-]1
0, 269 ± 9, 269 ± 9, 401 ± 9

CS(=O)(=O)CC(O)CO < CS1(=O)(O)CC(O)CO1 < CS(=O)(O)=CC(O)CO < CS1(=O)(O)CC(CO)O1 < C=S(=O)(O)CC(O)CO
0, 173 ± 3, 176 ± 3, 187 ± 3, 188 ± 3

O=C=C=C1CCCO1 < C=CCC(O)=C=C=O < O=C=C=CCCC=O < O=CC#CCCC=O < O=C=C=C=CCCO
0, 38 ± 1, 52 ± 1, 56 ± 1, 116 ± 1

CC1=CC(=O)C(N)CC1 < C=C1C=C(O)C(N)CC1 < CC1=CCC(N)C(O)=C1 < CC1C=C([O-])C(=[NH2+])CC1 < C[C@@H]1CC[C@H]2N[C@@H]1C2=O < C/C(C=C=O)=C/CCN < CC1=C=C(O)C(N)CC1 < C/C(=C/[C]O)CCC=N
0, 39 ± 3, 40 ± 3, 88 ± 3, 92 ± 3, 129 ± 3, 217 ± 3, 306 ± 3

-----

Lowest calculated barriers found (gas phase, electronic energies; closed-shell steps only; machine-learned potential, ±0.7 kcal/mol)

From C=CC(/C=C/C(C)N)=C\F

| product | barrier (kcal/mol) | reaction energy (kcal/mol) | kind |
|---|---|---|---|
| C[C@H](N)/C=C/C1=CC[C@H]1F | 51 | 6 | ring closure (ring of 4) |
| C[C@H](N)/C=C/C1=CC[C@@H]1F | 52 | 5 | ring closure (ring of 4) |

From C#CC(C#CO)=C(C)C

| product | barrier (kcal/mol) | reaction energy (kcal/mol) | kind |
|---|---|---|---|
| C#CC(=C=C=O)C(C)C | 66 | -13 | [1,5] hydrogen shift |
>>>

Reply.
Isomers by computed energy, kJ/mol (gas phase, electronic energies; best shapes found)

C=CC[C@@H]1O[C@@H](C)C[C@H]1O < C=CC[C@@H](O)[C@@H]1CCCO1 < C=CC[C@@H](O)[C@@H](O)CC=C
0, 5 ± 2, 42 ± 2

NB1CCCCC1F < CB1NCCCC1F < C[C@@H]1CB(N)[C@@H](F)C1 < CB1N[C@@H](C)C[C@H]1F < C=CCC(F)B(C)N
0, 26 ± 2, 30 ± 2, 31 ± 2, 76 ± 2

C=C1C=CC(SN)=C1 < CC1=C=C(SN)C=C1 ≈ CC1=C=CC=C1SN < CC1=CC2[NH2+]SC2=[C-]1
0, 269 ± 9, 269 ± 9, 401 ± 9

CS(=O)(=O)CC(O)CO < CS1(=O)(O)CC(O)CO1 < CS(=O)(O)=CC(O)CO < CS1(=O)(O)CC(CO)O1 < C=S(=O)(O)CC(O)CO
0, 173 ± 3, 176 ± 3, 187 ± 3, 188 ± 3

O=C=C=C1CCCO1 < C=CCC(O)=C=C=O < O=C=C=CCCC=O < O=CC#CCCC=O < O=C=C=C=CCCO
0, 38 ± 1, 52 ± 1, 56 ± 1, 116 ± 1

CC1=CC(=O)C(N)CC1 < C=C1C=C(O)C(N)CC1 < CC1=CCC(N)C(O)=C1 < CC1C=C([O-])C(=[NH2+])CC1 < C[C@@H]1CC[C@H]2N[C@@H]1C2=O < C/C(C=C=O)=C/CCN < CC1=C=C(O)C(N)CC1 < C/C(=C/[C]O)CCC=N
0, 39 ± 3, 40 ± 3, 88 ± 3, 92 ± 3, 129 ± 3, 217 ± 3, 306 ± 3

-----

Lowest calculated barriers found (gas phase, electronic energies; closed-shell steps only; machine-learned potential, ±0.7 kcal/mol)

From C=CC(/C=C/C(C)N)=C\F

| product | barrier (kcal/mol) | reaction energy (kcal/mol) | kind |
|---|---|---|---|
| C[C@H](N)/C=C/C1=CC[C@H]1F | 51 | 6 | ring closure (ring of 4) |
| C[C@H](N)/C=C/C1=CC[C@@H]1F | 52 | 5 | ring closure (ring of 4) |

From C#CC(C#CO)=C(C)C

| product | barrier (kcal/mol) | reaction energy (kcal/mol) | kind |
|---|---|---|---|
| C#CC(=C=C=O)C(C)C | 66 | -13 | [1,5] hydrogen shift |